Powers and Principalities: American Idols
Philippians 3:17-19 – Brethren, join in following my example, and note those who so walk, as you have us for a pattern. For many walk, of whom I have told you often, and now tell you even weeping, that they are the enemies of the cross of Christ: whose end is destruction, whose god is their belly, and whose glory is in their shame—who set their mind on earthly things.
This scripture was written while Paul was under house arrest in either Rome or Ephesus, to the followers of the Way of Jesus the Christ in the church at Philippi. The Philippian church was the first church that Paul had planted in what is now modern Europe, in Greece.
Philippi was a global center (global in the sense of the then-known world) of commerce and politics and although under Roman rule at the time of this writing, had been the center of the Greek Empire under Alexander the Great, and was, in fact, named for Alexander’s father Philip of Macedonia.
In Acts 16 we see that Paul was called to Greece (Macedonia) in a vision on his 2nd missionary journey. “And a vision appeared to Paul in the night. A man of Macedonia stood and pleaded with him, saying, “Come over to Macedonia and help us.” Now after he had seen the vision, immediately we sought to go to Macedonia, concluding that the Lord had called us to preach the gospel to them.” (Acts 16:9,10)
In the church at Philippi were found both Jews and Gentiles (all believers). In the scripture noted above, Philippians 3:17-19, Paul is recognizing the worldliness of the culture surrounding this flock of believers. He implores them to follow his example, and walk worthy of the calling with which they were called by emulating those who like Paul and Silas and Timothy, are mature in the Lord.
We are living today, in the USA, in a center of commerce and politics much like Philippi and face the same temptation to “conform to the world” that the believers in Philippi faced. Our popular culture, like that of ancient Philippi, is filled with idolatry of various kinds. This idolatry might take the form of sexual perversions (adultery, fornication, prostitution, homo, trans and pansexuality, pornography), which may seem obvious to the believer called out of the darkness and into the marvelous light (1 Peter 2:9), or it may take other, more subtle forms. Perhaps just as obvious to some of us who follow Jesus, is the idolatry that He specifically warns us makes it impossible for us to serve God, the love of Mammon (money).
Idolatry is simply anything or anyone that we place above, or even alongside of God. This includes nation, family, jobs, politics and even ministry.
However, let’s focus for the purposes of this message on the two major idols that troubled and eventually seduced the people of Israel.
These two were Ashtoreth, the goddess in several of the Caananite cultures who represented fertility, but also sexual licentiousness, and in whose worship were included temple prostitutes of both sexes, and abominable practices such as “passing their children through the fire” to receive favor from their gods, and Mammon/Money which leads it’s followers to covet, steal, lie and distort the truth to gain their riches or comfort at the expense of the poor and their neighbors
The Spirit drew me to Philippians 3 and these verses specifically for this reason. The current American political and cultural landscape is rife with Idolatry, whereby it’s idolators, either directly, or through their political Proxys (representatives that they vote for and support) further the agendas of Satan’s two Lieutenants, Powers and Principalities.
Let’s start with the Powers. The American political Right, on it’s extreme edge, is Mammon. Those who serve Mammon seek their own comfort and security at the expense of those less fortunate and the neighbors whom they are supposed to help. This includes warmongers and the wealthy who benefit from wars and throw young people into harm’s way for their greed and self-interest. These are people, including believers, whose “God is their belly”.
As for the Principalities… The American political Left, at it’s extreme edge, is Ashtoreth, whose supporters are doers and enablers of all kinds of sexual perversion, abortions, and lies about God. These are those whose “glory is in their shame”.
Is one worse that the other? They are both the epitome of evil. However, let’s take a deeper look…
We are now living under the New Covenant. Hallelujah! The Messiah has come and done the one thing that men could not do for themselves, namely, provide salvation by His death and Resurrection on the Cross. Those of us who believe, should rest in the power of God’s Grace and walk out this great salvation in fear and trembling by extending the same Grace to those around us, including sinners, among whom we were when we were saved. The ultimate Grace is to forgive and tell them the good news about Jesus Christ.
So… let’s take a step back. The snare of the OLD Covenant to the people of Israel was the Ba’al (or Idol) Ashtoreth (also Molech, Chemosh, etc.) who were the gods of the peoples of the land of Caanan who were under God (The Lord’s) wrath because of sexual immorality and just plain old disobedience to the one true God. Worship of, and simple obedience to the “gods of the land” were what ensnared God’s people and caused Him to send them into captivity time and time again.
Before Jesus came to provide salvation, the woman caught in adultery, who we see in the New Testament Gospels, would have been stoned to death by the righteous among God’s Chosen People and this is where the confusion begins about what sin remains under the new Covenant…
In short, the only sin that remains under the Blood of Christ for believers is unacknowledged and unrepentant sin. Since the Holy Spirit convicts us of sin (convicting meaning bringing it to mind, not condemning us), we who are true believers must acknowledge our sin and cannot use ignorance as an excuse. Also… if we acknowledge active sin in our lives, we must repent of it, and if we repent of it, then we must also allow the Holy Spirit to give us wisdom and strength to turn from it.
So… back to the woman caught in adultery…
When the Jews (mostly Pharisees and Sadducees) brought the woman to Jesus, their purpose was to trap Him into contradicting the Levitical Law, which demanded that she be stoned to death. Hypocritically, although the man involved in this adultery was also ‘caught in the act” they did not bring him. Perhaps he was even one of those who cried out for the woman to be stoned.
Jesus response was to begin writing in the dirt with his finger and saying to the crowd… “let he who is without sin cast the first stone.” I have always thought that Jesus was writing each of the Commandments given to Moses one by one and that as he wrote the command that each person in the crowd was guilty of breaking, they slunk away until there were none left. At this point, Jesus said to the woman that since all of her accusers were guilty of the same or equally awful sins and were therefor unable to accuse her, that He, God incarnate, did not condemn her either but did acknowledge her sin by saying “now go, and sin no more.”
Now… back to the question of the sin of political idolatry in our modern times.
Let’s look at the parable of the Prodigal son. The one who disrespected his father and then wasted all that was coming to him, acknowledged his sin when he was living in the pig sty and repented by saying that he had sinned against his father, and also against God. He turned from his sin by getting up from his filth and beginning the long, hard walk back to his father and apologize, willing to forego his sonship as punishment and be a slave of his father. As we know, his Father, who represents God in the image of Jesus, was already aware of his repentant son’s heart and ran down the road to restore him fully into the family.
Clearly this part of the story represents the carnal sinner who truly repents and receives salvation and not only is restored to his position as son but also the power that comes from being the son of a great and wealthy man (Robe, Sandals and Ring).
The parable does not end there, however. The elder brother who remained with his father was angry that his brother got to go off and “do his thing” and was then forgiven. His response was to disrespect his father by questioning his forgiveness of the younger son and as the parable ends, he remained angry.
So… the prodigal son represents a sinner who is saved by Grace, and the elder brother represents the Pharisees and Sadducees who rejected the Grace of Christ. They, like the crowd who accused the woman caught in adultery, were guilty, as was the elder brother, of rejecting the Grace of the Father who was now in their midst in the Person of Jesus.
The extreme political Right movement in the American Church is clearly like the elder brother. Angry at the entitlement of those they consider lazy and undeserving of Grace that they themselves have received. Willing to ignore their responsibilities as followers of the Way of Jesus to protect the poor in their midst and being eager to cast stones at their neighbors who believe differently then they do. In other words, New Testament Grace for me, Old Testament judgement for you, and without irony apparently. These believers, to their shame, are circling the wagons in fear of “the other side” and are ignoring the Great Commission. The extreme adherents to the Idol of Trumpism are the greatest transgressors in current times, especially those who lie and support liars and hoard guns and ammunition, waiting for their opportunity to “avenge” God against the Godless. Many of these use as their excuse/mantra that we are “in the end times” and God wants them to bring violence to overthrow those they consider to be “evil” (or more evil than they are) on the Left.
The extreme political Left movement in the American Church is not, however, blameless either, in that unlike the prodigal son, they neither acknowledge nor repent of carnal sin, but rather celebrate it by proclaiming as good and right many of the things clearly described as sinfulness in the Bible. Fornication (“free love”), abortion as a means of birth control, homosexuality, transvestitism, trans and pansexuality, etc. are being celebrated, often in church under the “rainbow flag”. Ironically, many of the adherents and celebrators of this licentiousness in society are also the defenders of the poor and those of races other than Caucasian who may need legitimate redress to their having been enslaved, belittled and undervalued by a society that claims to provide “freedom for all” but has historically practiced “freedom for some”. Jesus approves of the latter, I believe, but given the odious nature of the former, cannot bless it.
So where does this leave the Body of Christ in America? It’s fairly simple. Jesus is in the center.
Think of the Cross as being in the Center of God’s “perfect and acceptable” will for all humanity. Remembering that the sin of the people of Israel was worshipping strange gods AS WELL AS the God of Israel, It is not acceptable to God that those that have received and proclaimed the greatest gift given to man, Jesus Christ, also give absolute obedience to ANY worldly political or religious construct that are, quite literally, the Powers and Principalities that are the rulers of darkness in the world.
We, the Body of Christ, true followers of His Way, having taken up our own crosses as He commanded, should not be standing on the Left or the Right, throwing stones at the other side, but we are to be united as one true Church, encircling the Cross at the Center of human experience, with our faces outward and arms open wide, attracting and embracing the lost that are running from both Left and Right, Powers and Principalities, and inviting them to receive that great Salvation, prepared for them from the Foundations of the world, growing the Kingdom of Heaven to the Glory of God!
Humbly, In His Grace,
John Henry

Request:
One line further on contains "0.477 1.130". Quote it in full.

Material:
/*
Computed reactions and their energies (gas phase, no zero-point energy; products apart; machine-learned potential, ±0.7 kcal/mol)

Reactant: COC(N)(O)C(C)=O
Product: CC(=O)C(N)=O.CO
Reaction energy: -1 kcal/mol

Reactant: COC(N)(O)C(C)=O
Product: COC(=O)C(C)=O.N
Reaction energy: +2 kcal/mol

Reactant: COC(N)(O)C(C)=O
Product: COC(=N)C(C)=O.O
Reaction energy: +8 kcal/mol

Reactant: COC(N)(O)C(C)=O
Product: CO[C@@]1(O)N[C@]1(C)O
Reaction energy: +25 kcal/mol

Reactant: C=CCOC/C=C/OC(F)(F)F
Product: C=CC.O=C/C=C/OC(F)(F)F
Reaction energy: -1 kcal/mol

Reactant: C=CCOC/C=C/OC(F)(F)F
Product: C=CC=O.C=CCOC(F)(F)F
Reaction energy: +1 kcal/mol

Reactant: C=CCOC/C=C/OC(F)(F)F
Product: C=C=C.OC/C=C/OC(F)(F)F
Reaction energy: +25 kcal/mol

Reactant: C=CCOC/C=C/OC(F)(F)F
Product: FC(F)(F)O/C=C1\CCCOC1
Reaction energy: -24 kcal/mol

* * *

Calculated start, saddle point and product (electronic energies, gas phase; from a machine-learned potential, ±0.7 kcal/mol)

C=CC(Br)OC/C=C/SC → C=CC(=O)Br.C=CCSC

Start (Å)
C 2.383 1.458 2.830
C 1.128 1.360 2.400
C 0.663 1.039 1.019
O -0.379 1.879 0.709
C -1.081 1.557 -0.499
C -1.662 0.182 -0.486
C -1.259 -0.758 -1.347
Br 2.135 1.181 -0.325
S -1.994 -2.335 -1.476
C -0.623 -3.249 -2.205
H 2.582 1.661 3.872
H 3.224 1.347 2.164
H 0.303 1.491 3.089
H 0.384 -0.009 0.912
H -1.858 2.316 -0.560
H -0.404 1.678 -1.346
H -2.429 -0.036 0.248
H -0.469 -0.542 -2.059
H -0.273 -2.750 -3.106
H -1.006 -4.230 -2.472
H 0.195 -3.360 -1.499

Saddle point (Å), 39.3 kcal/mol above the start
C 2.028 -0.109 2.114
C 0.890 0.524 1.847
C 0.477 1.130 0.543
O -0.240 2.157 0.548
C -1.650 1.998 -1.020
C -2.048 0.709 -0.791
C -1.097 -0.302 -1.017
Br 2.037 1.186 -0.830
S -1.410 -1.959 -0.587
C 0.238 -2.631 -0.866
H 2.198 -0.518 3.099
H 2.809 -0.209 1.375
H 0.122 0.640 2.603
H -0.114 0.208 -0.033
H -2.259 2.834 -0.710
H -0.840 2.209 -1.702
H -2.903 0.504 -0.162
H -0.357 -0.148 -1.799
H 0.544 -2.475 -1.897
H 0.180 -3.698 -0.663
H 0.952 -2.169 -0.187

Product (Å), -4.6 kcal/mol from the start
C 1.602 1.004 1.862
C 0.671 1.937 1.665
C 0.576 2.811 0.483
O -0.169 3.723 0.364
C -1.890 1.128 -1.005
C -1.579 0.064 -0.267
C -0.485 -0.892 -0.609
Br 1.809 2.385 -0.991
S -1.193 -2.535 -0.903
C 0.334 -3.488 -0.934
H 1.604 0.422 2.772
H 2.371 0.810 1.128
H -0.097 2.143 2.398
H 0.218 -0.980 0.223
H -2.690 1.795 -0.718
H -1.344 1.360 -1.909
H -2.143 -0.156 0.633
H 0.058 -0.556 -1.492
H 0.986 -3.152 -1.739
H 0.061 -4.526 -1.112
H 0.855 -3.417 0.019

Changing bonds at start, saddle and product (Å; atoms numbered as listed): C3–H14 1.09, 1.24, 3.82; O4–C5 1.43, 2.12, 3.40; C7–H14 2.89, 1.48, 1.09

* * *

Computed reactions and their energies (gas phase, electronic energies; products apart; closed-shell steps only; machine-learned potential)

C=C[CH:1](CC)[O:2][CH2:3]/C=[CH:4]/OC(C)=O>>C=C[C:1](CC)=[O:2].CC(=O)O[CH2:4]C=[CH2:3]
broken C1-H5, O2-C3; formed C4-H5
reaction energy -2 ± 2 kJ/mol

CC[CH:2](C=[CH2:1])[O:3][CH2:4]/C=C/OC(C)=O>>CC(=O)O/C=C/[CH:4]=[O:3].CC/[CH:2]=C\[CH3:1]
broken C2-O3, C4-H5; formed C1-H5
reaction energy 5 ± 2 kJ/mol

C=[CH:1][CH:2](CC)[O:3]C/C=C/OC(C)=O>>C=[C:1]=[CH:2]CC.CC(=O)O/C=C/C[OH:3]
broken C1-H4, C2-O3; formed O3-H4
reaction energy 114 ± 2 kJ/mol

CN(C)/C=C/[CH2:4][O:3][CH:2](C=[CH2:1])C1CC1>>C(/[CH3:1])=[CH:2]\C1CC1.CN(C)/C=C/[CH:4]=[O:3]
broken C2-O3, C4-H5; formed C1-H5
reaction energy -26 ± 4 kJ/mol

C=C[CH:1]([O:2]C/C=C/N(C)C)[CH:3]1CC1>>C=C[CH:1]=[C:3]1CC1.CN(C)/C=C/C[OH:2]
broken C1-O2, C3-H4; formed O2-H4
*/

Reply:
C 0.477 1.130 0.543